Bromine found to be essential to animal life

Fruit flies deprived of the element die as larvae

FULL OF HOLES  Basement membranes help maintain tissues (fruit fly gut, left) in animals. Fruit flies raised without bromine (middle) develop holes (red arrows) in the basement membrane that can be repaired by adding bromine to the diet (right). Scale bar represents 20 micrometers.

A.S. McCall et al/Cell 2014

(a data listing from elsewhere)
Easiest reactions found, calculated (electronic energies, gas phase; products apart; closed-shell steps only)

reaction, barrier, reaction energy (kcal/mol)
CC1(C)CNC(N(O)F)S1>>CC1(C)CNC(N=O)S1.F  33.0 ± 0.8  -17.5 ± 0.7
CC1(C)CNC(N(O)F)S1>>CC1(C)CN/C(=N\O)S1.F  47.0 ± 0.7  -41.4 ± 0.7
CC1(C)CNC(N(O)F)S1>>CC1(C)CN/C(=N/O)S1.F  48.5 ± 0.7  -40.5 ± 0.7
CC1(C)CNC(N(O)F)S1>>CC(C)(S)C/N=C/N(O)F  56.1 ± 0.7  +15.7 ± 0.7
CC1(C)CNC(N(O)F)S1>>CC1(C)CNC(O)N(F)S1  64.5 ± 0.7  -20.9 ± 0.7
CCSC(O)(CC)CCN>>CCSCC(C)(O)CCN  96.5 ± 0.7  +3.6 ± 0.7
CCSC(O)(CC)CCN>>C=N.CCSC(C)(O)CC  108.0 ± 0.7  +24.3 ± 0.7
CBCOC(O)=S>>CBCOC(=O)S  29.5 ± 0.5  -5.2 ± 0.5
CBCOC(O)=S>>CBCO.O=C=S  43.7 ± 0.5  -3.8 ± 0.5
CO/C(C)=C(Cl)\C=N/O>>COC(C)/C(Cl)=C\N=O  39.8 ± 0.7  +11.1 ± 2.1
The page goes on here.

Bromine is a secret ingredient in the recipe for animal life. The element is necessary for helping cells in multicellular animals stick together, researchers report in the June 5 Cell.

Previously, scientists knew that animals had bromine in their bodies, but researchers could find no biological use for it.

“The bottom line is of 92 naturally occurring elements, 27 are essential for the animal kingdom,” says Billy Hudson, a biochemist at Vanderbilt University in Nashville who led the work. At least, that was the number before the new study. “Now there are 28.”

Hudson’s team found that Drosophila melanogaster fruit flies need bromine to live. The researchers also provided insight into why bromine is essential for all animals, says Kevin Campbell, a membrane biologist at the University of Iowa in Iowa City.

Bromide ions, negatively charged versions of bromine, stabilize cellular support structures called basement membranes, Hudson’s team found. Basement membranes are connective tissue outside cells. Basement membranes are composed of ropes of collagen and other large molecules. The external scaffold helps give cells their shapes.

Bromide facilitates formation of a chemical bond that lashes ropes of one type of collagen together. Hudson’s team reported last year that these bonds — sulfur-nitrogen bonds called sulfilimine bonds — are necessary for multicellular animals (SN Online: 12/17/13). The researchers had also previously discovered that an enzyme called peroxidasin forges those bonds. In the new study, the researchers found that the enzyme needs bromide ions to function properly.

Other closely related elements, such as chlorine, might be able to substitute for bromine, though. To determine whether bromine is essential, the researchers eliminated it from the fruit flies’ diet. That’s no easy task, says coauthor Christopher Cummings, a Vanderbilt biochemist: “It’s in the environment everywhere.”

Even the tiny amounts of bromine that contaminate laboratory stocks of sodium chloride were enough to throw off experiments, Cummings says. The researchers had to purify their own chloride supply, needed to grow the yeast that flies eat and make the reagents used to study the peroxidasin’s activity, to rid it of bromide.

The team fed female fruit flies a regular or bromine-free diet and tracked what happened to the flies’ offspring. More than half of eggs from mothers fed a regular diet hatched, but only about 20 percent of eggs from bromine-free females did. Of the bromine-free larvae that did hatch, almost none survived to adulthood. Closer examination revealed that the basement membranes in bromine-free larvae were abnormal and the guts of the flies did not develop properly as a result. When the researchers restored bromine to the larvae’s diet, the insects grew into normal adults.

Being able to reverse the fruit flies’ fate shows that sound basement membranes are crucial to animal life, says Kaustabh Ghosh, a vascular biologist at the University of California, Riverside, who studies how cells use mechanical forces to communicate with each other. The finding adds to growing evidence that the scaffolding outside cells isn’t just a passive support structure; it provides cues about how cells should behave. Cells in contact with abnormal basement membranes may become cancerous, previous studies have shown (SN: 10/5/13, p. 20).

The researchers’ demonstration that bromine’s role in forming the basement membrane is necessary for life could be important for human health too, Ghosh says. “The implications are far-reaching,” he says, adding that currently, “it doesn’t raise much of an alarm if you’re low in bromine. This says you should take it seriously.”

Although people usually get plenty of bromine in normal diets, people undergoing dialysis or getting their nutrients intravenously sometimes have low levels of the element in their blood, previous studies have shown. Hudson’s team plans to investigate whether that deficiency might cause medical problems and whether bromine supplements could help.

The team also discovered that a chemical in tobacco smoke called thiocyanate inhibits peroxidasin’s reaction. That might mimic a bromine deficiency in smokers and help explain why basement membranes in their lungs start to break down.  

Tina Hesman Saey is the senior staff writer and reports on molecular biology. She has a Ph.D. in molecular genetics from Washington University in St. Louis and a master’s degree in science journalism from Boston University.